Happy Birthday Opa!

We were in Red Bluff this weekend for Opa's 64th birthday celebration! Mark and Sarah; Craig, Andrea and Isabel; Katherine and Donald; Aunt Cathleen and Uncle Rick; Grandma Wichmann; Oma and Opa; Heff, Francie and I were all at the Heffernan compound for a weekend of fun. We drove up Friday afternoon and had dinner at the house Friday night, then Saturday morning at 5am Heff went out on Edwards Ranch for the opening weekend of deer season with his buddies. He was planning on a 2-3 night trip out to the luxurious (uh, sarcastic) deer cabin but surprised us Saturday night and came home! Francie and I were so excited and he admitted he missed his girls ;) He was back in time for cake and presents which was nice for Opa too. Andrea and Kat and I started a "simple, done-in-an-afternoon" sewing project making baking aprons from a pattern we found at the little sewing shop in Red Bluff but it took more like two days for us to finish. It was a fun project though and we all learned a few things about sewing patterns. Francie and Isabel were so cute together and had their own little cousin language, it is great when they get to spend time with each other and when the Heffernan siblings get to play together too!

"You guys told me Cousin Isabel was gonna be here... where is she!?" (They arrived LATE Friday night)

Katherine and Cathleen cooking in the kitchen Friday night

Saturday morning Isabel and Francie finally got to see each other finally! Andrea had these CUTE tutus made for the girls 1st birthdays!

"We'll let you guys in, but only if you have a tutu on too."

Isa-bisa preferred to wear her tutu like a lion

Francie and Isabel had to do a chore for Opa and pick up all the fallen acorns on the deck he was diligently sweeping so they wouldn't hurt their little feet... the girls took their job seriously!


"Silly Cousin!"

"Oh, I thought you were busy looking at Isa. I was just going to steal the sink again to help collect my acorns."

Saturday we rounded up the whole crowd to head into town (it took at least an hour to move us all and figure out carseats!) We stopped first at Aunt Kat's new house in town, it looks great. The girls liked tearing it up while their uncles watched football

Craig, Sarah and Andrea

Donald, Kat and Mark

"Look Isabel, these candles don't even burn when you touch them. Weird huh?"

(Francie still can't figure out these candles and nice duck-tail hair Doo :)

Time to sew! These are the fabrics Kat and I picked out for our aprons. Mine are the pastel colors, Kat's are the cowboy prints and Andrea's were black and white prints... Donald was a saint and kept the babies entertained in their car seats while we took our time choosing fabrics in the little sewing house. It wasn't working so well WITH the babies pulling every embroidery string they sold off the wall so when we loaded up in the car saying "aw it would have been fun to make those aprons" he said "get back in there and pick your fabrics" :) The girls were well taken care of, thanks Donald.

+++
[2+1] cycloaddition: 4 computed examples (electronic energies, gas phase; relative to separate molecules; machine-learned potential, ±0.7 kcal/mol)

(barrier, reaction energy; kcal/mol)
- C/N=N\C=O.C=C=CC(C)F → C=C1C(C(C)F)[N+]1(C)/N=C\[O-]: 17.9, -10.6
- C=[N+]=[N-].CC(C)/C=C/C#N → C=NN1[C@H](C#N)[C@H]1C(C)C: 26.1, -2.5
- C=CC#N.C=[N+]=[N-] → C=NN1CC1C#N: 27.5, -1.2
- C=[N+]=[N-].N#C/C=C\O → C=NN1N=C1/C=C\O: 36.2, 31.1


CS(=O)(=O)/C=C\C#N with 8 partners: lowest computed barriers found (gas phase, electronic energies; reactants and products apart; closed-shell steps only; machine-learned potential, ±0.03 eV)

barrier and reaction energy in eV
formonitrile oxide → CS(=O)(=O)[C@@H]1ON=C[C@@H]1C#N   0.56   -1.81
phosphaethene → CS1(=O)=CC(C#N)CPO1   1.10   -0.60
hydroxylamine → CS(=O)(O)=CC(C#N)ON   1.20   0.80
hydrogen sulfide → CS(=O)(O)=CC(S)C#N   1.20   0.81
methanethiol → CS(=O)O.CS/C=C\C#N   1.32   -0.20
hydrogen cyanide → CS(=O)(=O)C1C=C=NC=N1   1.91   1.13
imidazole → CS(=O)(=O)C(C=C=N)c1cnc[nH]1   1.96   -0.48
trimethylamine → CN(C)CC(C#N)C=S(C)(=O)O   2.78   0.25


[4+2] cycloaddition, calculated barrier and reaction energy (gas phase, no zero-point energy; relative to the pair in contact; closed-shell steps only; from a machine-learned potential, ±0.03 eV)

barrier, reaction energy in eV
CC#[O+].N#C/C=C\c1ccncc1 | CC1=[O+][C@@H](C#N)C=C2C=CN=C[C@@H]21 | 1.36 | 1.05
CC#[O+].N#C/C=C\CCO | CC1=[O+]C(CCO)C=C=N1 | 1.72 | 1.47
C=C/C=C/C#N.C=[NH2+] | C=CC1C=C=NC[NH2+]1 | 1.81 | 1.72
C=CC#N.CC#[O+] | CC1=[O+]CC=C=N1 | 1.82 | 1.75
CC#[O+].N#C/C=C\CF | CC1=[O+]C(CF)C=C=N1 | 1.88 | 1.79
C#CC/C=C/C#N.C=C[O-] | C#CC[C@@H]1C=C=NC[C@@H]1[O-] | 2.36 | 1.80
C/C=C/C#N.C=C[O-] | C[C@@H]1C=C=NC[C@@H]1[O-] | 2.38 | 1.94
N#C/C=C/C(F)F.O=[N+]=O | O=[N+]1N=C=CC(C(F)F)O1 | 2.48 | 2.34
N#C/C=C/C(=O)O.O=[N+]=O | O=C(O)C1C=C=N[N+](=O)O1 | 2.54 | 2.33
N#C/C=C/C(F)(F)F.O=[N+]=O | O=[N+]1N=C=CC(C(F)(F)F)O1 | 2.63 | 2.46
+++

Andrea finishing another project, a cool bound photo-card for Opa

Aunt Kat learning to use the sewing machine (which she figured out in 5 seconds flat while Cathleen kept telling us to read the manual... who reads manuals anymore Cathleen :)

My turn

Donald and Francie enjoying the relaxing afternoon at the Heffernan House

After dinner we had Tom's mom's recipe carrot cake Oma made. Happy Birthday Tom!

The girls with their Opa

Giving the birthday Opa his kiss... now let's eat some cake Opa!

Francie and Oma

"OMG! NO WAY FRANCIE!" They have their secrets :)

The busy kitchen

Impatient Francie pants waiting for her cake

Snuggling with Aunt Kat but trying to talk Donald into sliding her some more cake

Playing games with Oma and Opa!

Craig, Andrea and Isabel... what a cute family :)

Isabel keeps us all entertained, she is too funny

Those crazy uncles...

Opa opening his presents, first the impressive photo book Andrea made

Time for tutus

Here comes trouble

The stairs we warned them away from all weekend... "I'll do it if you do it Isa."

Ride-um Cowgirl-Vaulter-Ballerina

Let's put both of the girls on the horsey!

Oops. Bad idea.

Francie LOVES her tutu!

Tom's map of CA from my mom and dad (Tom and John share a love of local geography:)

Daddy straight off the deer hunting trip home to surpise his wife and baby girl! Thanks Heff!

Aunt Sarah and Isabel in her leotard (I brought up a trunk full of dress up leotards we had leftover at Brilliant Babies in too-small sizes... perfect for the girls!)

Aunt Kat found some late night entertainment

"Woah woah woah"

Still sewing Sunday morning...

Francie helping Dad raise Opa's new flag... from the comfort of Grandma Wichmann's infrequently used wheelchair! These photos are so irreverent.

When Heff asks her what you do when you see a flag she flashes a hand on her chest :) Well trained for patriotic Opa and Grampa!

She loves her Opa!

Wow. I don't even know what to say about this picture of my daughter :) I know, I know. I dressed her, but she was going to go out squirrel hunting with Dad and I couldn't resist. I packed the outfit in case dad had better luck hunting for the baby-with-a-dead-deer photo op. (We love her felted "H" hat Sarah Coogan!) We got the "Future Hunter" t-shirt in Montana... PETA better not check this blog.

Grandma playing with Francie and the dollies

We finished our aprons...

While Dad taught Francie how to shoot a pellet gun (I know, this picture is a little over the line, it is just a pellet gun, we promise) She was content to sit in her dad's lap in the dirt for 30 minutes looking for those darn ground squirrels that eat Oma's tomatoes!

Just waiting with Dad

and giving Mom some love!

"I'm coming back out here every time we come to visit Oma and Opa now!"